The Astral Pulse

Psychic and Paranormal => Welcome to Psychic and Paranormal! => Topic started by: Hephaestus on July 11, 2003, 14:26:07

Title: Send your negs to me
Post by: Hephaestus on July 11, 2003, 14:26:07
So you arnt afraid that an extremely evil dark entity from a hell dimension will come into your bedroom when you're projecting, grab your silver cord and slice it open with its summoned astral sword and then grab you and suck you into the pit of its stomach where it will feed on you for an eternity causing you eternal pain and suffering as it digests your very being for ever.
Title: Send your negs to me
Post by: Hephaestus on July 12, 2003, 04:43:33
Originally posted by timeless

Next comes a data listing. The piece continues afterwards.
Calculated relative energies of isomers, eV (gas phase, electronic energies; best shapes found; ±0.02 eV)

C=C1CN1C  0.00
C#CN(C)C  0.07
C=[C-][N+](=C)C  1.19
C#C[NH+]([CH2-])C  3.22

C[C@H]1C[C@H](Br)N(C)[C@@H]1N  0.00
CCCC(Br)N(C)C=N  0.43
CN[C@@H](Br)C[C@H](C)C=N  0.66
CC1C[C-](Br)[NH+](C)C1N  2.46

* * *

Calculated reaction path (gas phase, electronic energies; machine-learned potential, ±0.6 kcal/mol)

O=C1C[C@]2(O1)C(=O)[C@@H]2Br → O=C1C/C(=C\Br)O1.[C-]#[O+] (retro-[2+1] cycloaddition)

12
reactant, positions in Å
O -0.11 -2.37 -2.04
C -0.11 -1.45 -1.31
C 0.67 -0.16 -1.09
C -0.31 0.01 0.05
O -0.98 -1.22 -0.25
C -0.89 1.25 0.61
O -1.53 2.24 0.45
C -0.02 0.43 1.50
Br 1.73 0.95 2.04
H 0.59 0.55 -1.91
H 1.71 -0.30 -0.80
H -0.55 -0.14 2.25

12
transition state, 25.6 kcal/mol above the reactant
O 0.01 -2.22 -2.11
C -0.06 -1.38 -1.27
C 0.67 -0.09 -0.96
C -0.29 0.02 0.24
O -0.92 -1.32 -0.22
C -1.26 1.10 0.11
O -1.80 2.11 0.19
C 0.15 0.26 1.56
Br 1.95 0.55 1.98
H 0.58 0.68 -1.73
H 1.70 -0.21 -0.66
H -0.53 0.30 2.39

12
product, -28.0 kcal/mol relative to the reactant
O -0.50 -2.07 -2.13
C -0.15 -1.42 -1.21
C 0.91 -0.38 -0.84
C 0.24 -0.46 0.49
O -0.69 -1.42 0.08
C -1.64 1.87 -0.69
O -2.36 2.55 -0.16
C 0.33 0.09 1.69
Br 1.63 1.39 2.02
H 0.80 0.56 -1.37
H 1.93 -0.75 -0.89
H -0.31 -0.17 2.52

Changing bonds at start, saddle and product (Å; atoms numbered as listed): C4–C6 1.48, 1.46, 3.22; C6–C8 1.49, 2.19, 3.57


O=C1C[C@H]2CC(=S)[C@H]2O1 → C=C(S)C1C=CC(=O)O1

15
reactant, positions in Å
O 1.08 -1.26 2.63
C 0.60 -0.91 1.60
C -0.31 0.28 1.35
C -0.84 0.11 -0.06
C -0.30 1.12 -1.11
C 0.88 0.19 -1.33
S 2.38 0.37 -1.86
C 0.14 -0.95 -0.63
O 0.82 -1.59 0.43
H 0.30 1.18 1.47
H -1.08 0.31 2.12
H -1.90 -0.12 -0.10
H -0.94 1.16 -2.00
H -0.07 2.13 -0.79
H -0.27 -1.70 -1.30

15
transition state, 44.5 kcal/mol above the reactant
O 1.40 -1.57 2.47
C 0.79 -1.09 1.57
C -0.06 0.18 1.55
C -0.92 -0.04 0.40
C -0.35 1.11 -1.87
C 0.58 0.39 -1.16
S 2.09 0.90 -0.70
C -0.10 -0.86 -0.50
O 0.77 -1.62 0.31
H 0.72 0.94 1.26
H -0.51 0.45 2.50
H -1.93 0.28 0.25
H -1.30 0.67 -2.15
H -0.09 2.08 -2.29
H -0.59 -1.51 -1.22

15
product, -5.8 kcal/mol relative to the reactant
O 1.39 -1.74 2.45
C 0.64 -1.17 1.72
C -0.52 -0.32 2.04
C -1.05 0.12 0.90
C -0.17 0.79 -2.40
C 0.32 0.61 -1.17
S 1.56 1.67 -0.51
C -0.27 -0.44 -0.26
O 0.76 -1.22 0.35
H 2.22 0.72 0.16
H -0.83 -0.12 3.05
H -1.89 0.78 0.76
H -0.99 0.18 -2.76
H 0.23 1.55 -3.05
H -0.89 -1.11 -0.86

Changing bonds at start, saddle and product (Å; atoms numbered as listed): C3–H10 1.09, 1.13, 3.49; C4–C5 1.55, 2.61, 3.48; S7–H10 4.01, 2.40, 1.34

Dear Hephaestus,

You would make an excellent horror story writer.  Have you considered this as a possible career?  Your words were vivid and viseral.[8D]  


LOL! [:D]
Title: Send your negs to me
Post by: RiderGZ on July 12, 2003, 18:26:09
How would I be able to send my Negs to you?
Title: Send your negs to me
Post by: RiderGZ on July 12, 2003, 18:40:58
You are right... Negs scare me
Title: Send your negs to me
Post by: naturechick89 on July 12, 2003, 21:50:43
Would it be possible to take a neg from someoen so to speak so you can get rid of it for them? like if and how would they send it to you if you cant justt take not thinking of sending a neg to anyone, im thinking of seeing if someoen could send a neg to me no im not scared of them
Title: Send your negs to me
Post by: Nay on July 12, 2003, 22:15:13
I think the more we talk and think about "negs" is how we give them 'life' soooooo... Booga, booga..there I have sent my non-existing negs to't yell at me later!

Nay. [;)]
Title: Send your negs to me
Post by: naturechick89 on July 13, 2003, 06:46:09
hahaha maybe your right, but still im do u manage to have people send there negs to you and would u ever jsut take
Title: Send your negs to me
Post by: Lasher on July 13, 2003, 07:32:14
Originally posted by naturechick89

hahaha maybe your right, but still im do u manage to have people send there negs to you and would u ever jsut take

Let's see now...  
You ordered the Bacon Cheese Burger with a Chocolate Shake...  
Did you want Negs with that?  [:D]

Title: Send your negs to me
Post by: Nay on July 13, 2003, 17:05:08
I am serious also, Naturechick...The person whom you want to take away this Neg from, should just STOP acknowleding it!  That is how you get rid of it..give it not another feeds on the fear...well, maybe feed is not the right word..Your thoughts make the neg's you understand?...Your thoughts create a world for the neg to exist..Without those thoughts it has no existence!!

Blaaaaah..sooo bad with words and explaining...sorry..[V]

Nay. [;)]
Title: Send your negs to me
Post by: naturechick89 on July 14, 2003, 20:57:38
i dont wanna take a neg from anyone i jsut thoguht it was a very interesting concept, taking a neg from someone...
Title: Send your negs to me
Post by: Goldenshadow on July 16, 2003, 01:58:07
Earn your negs like everyone else had to! Always wanting somethen for nothen. heh...
Title: Send your negs to me
Post by: J-Man on July 20, 2003, 16:27:01
hey, is it possible to summon/encounter negs and send them to people you dont like? [}:)]

i dont think i would ever actually do it, but is it possible? could the neg actually mess with them in real life, or only when they AP (odds are they dont).
Title: Send your negs to me
Post by: Frère on July 21, 2003, 18:26:27
I am attracted to the idea of taking a neg from someone but the best way to help someone with theyr negs, is not starting to fight them, but just helping the person not to give them what they search for: fear, and many other things I wont name not to spread despear in the minds of children. (and for nay too, who is still a bit afraid to think that they do exist hehehe[}:)])
Title: Send your negs to me
Post by: Fenris on July 22, 2003, 22:10:45

The idea of taking a dangerous neg from someone, say an infant with the intent to protect or save a life is a noble action if you know the risks, and a respectable action if you are ignorant of the consequences.

The idea of taking any person's negs irrespective of the negs strength if you are aware of the risks is foolhardy stupidity. The proposal to take anyone's negs of any strength when you choose to be ignorant of the consequences is an act of egotistical masturbation, destined to meet a steep learning curve. My subjective reactions to an others equally subjective intent.

There are people who offload their negativity on others, and while it might be possible to give someone else your neg attachment(s) I don't think it is that simple. The neg had to go to the trouble of breaching your defenses, so unless you are a skilled psychic vampire who can breach the defenses of another person and offer them to your attached neg, or your neg has a good reason to leave why would it? However if the other person chooses to drop their defenses and accept the others neg , the neg can choose to attach to them at will. The influence the neg has over you will achieve full strength more rapidly because you have given away your defenses. If a person thinks unseen negative beings do not exist than this is their choice, but if a person thinks they are special and can't be harmed by them then I hope this does not cause them strife. A lack of sensitivity, good natural defenses, a wholesome life and good luck might lead someone aware of negs to think they are not affected by negs. I say why ruin your run of good luck or your 'blissful' ignorance by outright allowing something retched inside you and your natural defenses.

<<<
Isomers by computed energy, kJ/mol (electronic energies, gas phase; best shapes found; machine-learned potential)

C=PN1CCC(S)C1=O < C1CC2SCPOC2=N1 < O=C1C2CCN1PCS2 < OC1=NCCC1SC=P < O=CC1CC=NPCS1 < OC1=C2CCN1PCS2
0, 3 ± 3, 21 ± 3, 85 ± 3, 87 ± 3, 212 ± 3

---

CC1(Br)C=CCN1 < CC1=C(Br)CCN1 < CC(=N)C1(Br)CC1 < C=[NH+][C-](C)C(=C)Br
0, 14 ± 2, 76 ± 2, 168 ± 2

---

NCN1CS1 < NN1CSC1 < C=[N+](N)C[S-]
0, 53 ± 1, 113 ± 1

---

O=C1CCC/C1=C/Cl < CCCC(=O)C#CCl < CCCC1=C(Cl)C1=O < CC/C=C(/O)C#CCl
0, 157 ± 2, 159 ± 2, 191 ± 2

---

C/N=C(/N)S/C(=N\C)C(C)=N < C=N[C@]1(N)S[C@@]1(NC)C(C)=N < CN=C=C(C)NN(C)C(N)=S
0, 47 ± 3, 122 ± 3

---

C=C(C(C)=O)C(O)O < O=C1CCC1C(O)O < C=C(O)C(=C)C(O)O < CC1(C(O)O)CC1=O
0, 14 ± 1, 52 ± 1, 103 ± 1


Computed reactions and their energies (gas phase, no zero-point energy; products apart; closed-shell steps only; machine-learned potential, ±0.6 kcal/mol)

Start: C[C@@H](CO)[C@H]1CC[C@@H]1C
→ C.C[C@H]1CC[C@@H]1/C=C/O: energy change +16 kcal/mol
Start: O=C1C(=S)S[C@@H]2C[C@H]12
→ CC1=CC(=O)C(=S)S1: energy change -14 kcal/mol
→ C=C1CC(=O)C(=S)S1: energy change -7 kcal/mol
→ S=C1CC=CS1.[C-]#[O+]: energy change -7 kcal/mol
→ C=C1CSC(=S)C1=O: energy change -7 kcal/mol
→ OC1=C2CC2SC1=S: energy change +29 kcal/mol
→ O=C(C(=S)S)C1C=C1: energy change +42 kcal/mol
→ O=C=C(S)SC1C=C1: energy change +55 kcal/mol
→ O=C1C=CCSC1=S: energy change -4 kcal/mol
→ O[C@@]12C(=S)S[C@H]3[C@@H]1[C@H]32: energy change +32 kcal/mol
Start: NC1(NS)CCO1
→ N/C(CCO)=[NH+]/[S-]: energy change -12 kcal/mol
→ N/C(CCO)=N\S: energy change -19 kcal/mol
→ N/C(CCO)=N/S: energy change -14 kcal/mol
→ N=C1CCO1.NS: energy change +13 kcal/mol
→ C=C.NC(=O)NS: energy change -14 kcal/mol
Start: CC1SN(CN)NCNC1=O
→ CC(=S)C(=O)NCNNCN: energy change 0 kcal/mol
→ CC1SN(CN)[NH2+]CN=C1[O-]: energy change +33 kcal/mol
→ C=NN(CN)SC(C)C(N)=O: energy change +1 kcal/mol
→ C[C@@H]1SN(CN)N2CN[C@]12O: energy change +18 kcal/mol
Start: C[SiH2]/N=N\CC=O
→ C=CO[SiH2]C.N#N: energy change -72 kcal/mol
→ C[SiH2]/N=N\C=C\O: energy change +2 kcal/mol
Start: CCCCN(C)C(Br)SO
→ CCCCN(C)C(=S)Br.O: energy change -10 kcal/mol
Start: CCOSCC
→ CC=S.CCO: energy change +7 kcal/mol
Start: C=N[C@@]1(C#N)N[C@@H]1O
→ C=N[C-](C#N)/[NH+]=C/O: energy change +14 kcal/mol
→ C=NC(N)(C#N)C=O: energy change -14 kcal/mol
>>>
Back to the page.

Title: Send your negs to me
Post by: fredhedd on July 23, 2003, 00:18:38
i dont have any negs but maybe i can get some, then you can buy them from me.  let me know which ones you think you'll be interested in most.  i'm sure we can work something out.
Title: Send your negs to me
Post by: Frère on July 23, 2003, 05:51:41
beavis, did you understand, like I did, that you might lack sensitivety?
Title: Send your negs to me
Post by: Person on July 24, 2003, 12:35:01
Just curious beavis.. have you had good experience conquering negs, or you havent had the chance to try yet and want to?  What have you experienced so far?
J-man: yes, once i was suddenly aware of something in my room pounding me with it's fists.. it didnt really hurt, but caught me quite off guard.. and i sensed it had to do with a girl in class that was jealous of me, who did have the background to send such a thing.
Nay: what are your thoughts on a living neg?  by that i mean a psychic vampire, someone who intentionally drains energy out of people to feel stronger.  havent you been around someone that just feels naturally draining?  if that's possible, why can't it happen when they're dead too?
Naturechick: i guess one would look at beavis's profile, maybe read a few more posts of his, and try to get a sense for where and who he is.  then when you have a connection, you'd still have to convince your local neg to bother, maybe tell it this guy has TONS of energy just going to waste [:)]  The problem is why would it stay?  Only two options.. banish or lock it away somehow, which im not sure is even possible, or beavis would have to talk to it and 'send it to the light' so it doesnt Want to come back, i suppose.
Title: Send your negs to me
Post by: Nay on July 24, 2003, 15:33:14
(and for nay too, who is still a bit afraid to think that they do exist hehehe)
Hehehe frere..[:D] I never said I didn't think they existed..I'm just not going to give it a moments thought for it to exist [^] I have at the beginning of my OOB, experienced some Negs. I was actually ALMOST physically attack, but thank-goodness I got myself awake before it touched  And to this day on occasion "feel" something Neg lurking around, but I have NOO desire to egg it on! so I just go on about my business..Taa daa!!

Nay: what are your thoughts on a living neg? by that i mean a psychic vampire, someone who intentionally drains energy out of people to feel stronger. havent you been around someone that just feels naturally draining? if that's possible, why can't it happen when they're dead too?
Well, person... I laugh everytime I hear the "psychic vampire" thing..I wish there could be a different name for it..sounds so hokey..hehe.  Yeah, I have had people drain family is full of em!..I have learned thru the years how to not let it drain me..I don't feed into their little ego drama.  But Maaaaan have I let it happen to me on these very get upset and angry and then react..big no, can't be perfect all the time...wink,wink..

Title: Send your negs to me
Post by: Man Of Jade on July 26, 2003, 15:49:48
Hey beavis... I dont have any negs to send, but I'd be glad to send some preachers to you, they seem to have the same effect on me.[^]
Title: Send your negs to me
Post by: beavis on July 10, 2003, 01:00:58
I havent been able to talk to many things in the astral. If you have a misbehaving neg (or anybody interesting in astral), send them to me. Maybe it will get them away from you. I'm not afraid of them.